Mar 10, 2017 12:10 AM


Activision Blizzard IncNASDAQ


This is a continuation of a trade that started as an earnings play iron fly (see post below).

There are a couple of reasons I went this particular way, as opposed to attempting to continue to work the setup "as is."

First, the March 17th 40 short call was deep in the money. Even assuming I could roll to improve that strike a bit, it would still be deep in the money. Deep in the money options are generally made up of a lot of intrinsic value, so you won't get that much time decay out of them.

Secondly (and relatedly), you can't get much of a credit to roll a deep in the money short option because you're basically rolling from a mostly intrinsicly valued option to, well, a mostly intrinsically valued option, and so you're not picking up that much premium such that you'll receive a credit for a roll. Just to make sure, I checked to see whether I could get a credit to roll out to the April 21st 40 short call "as is" and receive a credit -- no dice. Alternatively, I looked at how much a strike improvement would cost to roll from the March 17th 40 to the April 21st 41 to see whether I could sell a short put vert against for a credit which would exceed the cost of the roll; I wasn't happy with where I'd have to setup the short put vert to do that (basically, I'd roll into an inverted iron condor setup; far less than ideal).

As compared to a covered call: everything is "upside down" with a covered put: (a) you're looking to increase your cost basis in your short shares by selling puts against them; (b) if price finishes below your short by at expiry, your short shares get called away; and (c) you work to roll the short put out for duration and credit, attempting to keep it clear of current price action until you can exit the whole setup profitably. Here's I'm just looking to mitigate loss from the original broken trade or, ideally, get back to scratch.


Checked my math with all the previous rolls, coverings, etc. from the broken trade: scratch point is now 45.65; current setup value is 49.68, so I've got some work to do.


Rolling the April 21st 47 short put to the May 17th 46 short put for a .57 credit. I probably should have checked the 30 delta strikes in both April and May and used the May expiry in the first instance, since the 46 strike would be right around my cost basis. In any event, scratch point is now 45.65 + .57 = 46.20, so the the short put strike is just below my cost basis at this point ... . Perfectamundo.


With earnings approaching and the possibility that this will move up precipitously, I'm setting up to roll out to the August 48 short put for 1.80. Although this adds fairly huge duration to the setup, it also tacks on 1.80 to my cost basis (resulting in a cost basis of 47.80), puts the break even closer to current price, and increases the possibility of my being able to exit for something approaching scratch. Naturally, if this caves on earnings announcement, I'll regret rolling this out here, since I'll probably have to hang in with it longer ... .


Filled the roll for 1.76, so cost basis is 47.76.


Covering here for a 51.88 db, so taking the 4.12 loss and moving on. The position's taking up a disproportionate amount of buying power and is apparently giving my broker's software knipschen fits ... . Ugh.
Why did have to short ATVI stock? Your short Mar 40 Calls ARE short stock. You will receive short stock in your account when those calls are assigned next week. Am I missing something?

@baerrus, All I'm basically doing here is avoiding the assignment fee ... . Call me cheap.
@NaughtyPines, With TDA, it's cheaper to close out as opposed to taking assignment.

Ahh, I c. Well this may trade have cured you from a tendency to sell iron condors into earnings?
@baerrus, Probs not. Lol. I always have one or two "brokens." They're a drag, but they're the nature of the beast. Some stuff, you can work to scratch in a cycle or two; other stuff is just plain "uncooperative," and you're in it far longer than you'd like. This may fall into the latter category, since there's like 4.00 between scratch and current cost basis ... .
@NaughtyPines, obviously not :). Those that blow in your face you cannot "work out" because they keep going against you. Not gloating. I dabble in credit spreads a lot less than a Tasty trader would and I had 1-2 smackdowns like this. Couple of years ago ADSK hurt :)
@baerrus, As with everything, I'll just see how it goes.

== Exercise ==
One line further on contains "-1.49". Quote it in full.

== Given ==
Calculated reaction path (gas phase, electronic energies; machine-learned potential, ±0.02 eV)

CC(C)C(=C=N)C(C)O → CC(C)C#CN.CC=O (loss of acetaldehyde)

Start (Å)
C 1.75 -0.01 1.04
C 0.38 -0.65 0.87
C -0.29 -0.85 2.22
C -0.50 0.14 -0.09
C -1.03 1.29 0.28
N -1.66 2.27 0.68
C -0.73 -0.38 -1.49
C 0.53 -0.35 -2.33
O -1.70 0.38 -2.19
H 2.40 -0.64 1.66
H 2.25 0.15 0.08
H 1.65 0.96 1.53
H 0.51 -1.63 0.40
H -0.48 0.11 2.70
H 0.34 -1.44 2.88
H -1.25 -1.36 2.11
H -1.17 3.15 0.55
H -1.06 -1.42 -1.39
H 0.87 0.68 -2.44
H 1.32 -0.93 -1.87
H 0.32 -0.76 -3.32
H -2.50 0.41 -1.66

Saddle point (Å), 1.80 eV above the start
C 1.89 -0.31 1.21
C 0.45 -0.77 0.99
C -0.24 -1.08 2.32
C -0.32 0.24 0.21
C -0.97 1.31 0.26
N -1.92 2.06 -0.23
C -0.85 -0.23 -1.61
C 0.43 -0.00 -2.38
O -1.90 0.40 -2.00
H 2.45 -1.08 1.74
H 2.39 -0.11 0.26
H 1.91 0.60 1.80
H 0.47 -1.69 0.39
H -0.27 -0.18 2.94
H 0.31 -1.85 2.86
H -1.26 -1.42 2.16
H -1.60 2.97 -0.53
H -1.01 -1.25 -1.25
H 0.63 1.06 -2.45
H 1.28 -0.51 -1.93
H 0.29 -0.39 -3.40
H -2.19 1.37 -1.15

Product (Å), +0.83 eV from the start
C 1.99 -0.17 1.34
C 0.56 -0.68 1.25
C 0.08 -1.20 2.60
C -0.34 0.35 0.72
C -1.10 1.21 0.34
N -2.01 2.12 -0.09
C -1.17 -0.30 -2.36
C 0.24 -0.22 -2.84
O -2.03 0.51 -2.64
H 2.65 -0.95 1.71
H 2.36 0.17 0.37
H 2.05 0.68 2.03
H 0.55 -1.52 0.54
H 0.07 -0.39 3.33
H 0.73 -1.99 2.97
H -0.94 -1.60 2.53
H -1.66 3.06 -0.09
H -1.42 -1.16 -1.71
H 0.38 0.65 -3.47
H 0.90 -0.16 -1.97
H 0.49 -1.13 -3.38
H -2.39 1.87 -1.00

Bond lengths, start to saddle to product (Å; atoms in order): C4–C7 1.51, 1.95, 3.26; O9–H22 0.96, 1.33, 2.16; N6–H22 3.11, 1.18, 1.01


CN=C=C(C)CCl → C=C(C)/C(Cl)=N/C ([1,3] shift of a group)

Start (Å)
C 0.07 -2.45 -1.32
N 0.71 -1.75 -0.21
C 0.41 -0.60 0.07
C 0.17 0.63 0.47
C 0.91 1.81 -0.08
C -0.89 0.85 1.49
Cl -2.32 1.70 0.79
H 0.83 -2.72 -2.05
H -0.37 -3.37 -0.93
H -0.71 -1.85 -1.80
H 0.22 2.51 -0.56
H 1.42 2.35 0.72
H 1.65 1.51 -0.81
H -1.26 -0.08 1.91
H -0.55 1.50 2.29

Saddle point (Å), 1.08 eV above the start
C -0.70 -2.18 -1.43
N 0.24 -1.55 -0.54
C 0.48 -0.57 0.05
C 0.65 0.60 0.76
C 1.50 1.70 0.19
C -0.39 0.78 1.63
Cl -2.34 0.53 -0.04
H -0.28 -2.20 -2.43
H -0.88 -3.19 -1.09
H -1.61 -1.57 -1.38
H 1.03 2.15 -0.68
H 1.64 2.47 0.94
H 2.49 1.33 -0.10
H -0.96 -0.04 2.02
H -0.56 1.76 2.07

Product (Å), -0.65 eV from the start
C -0.49 -1.68 -1.96
N 0.09 -0.67 -1.10
C -0.45 -0.34 -0.01
C 0.13 0.68 0.87
C 1.44 1.24 0.40
C -0.46 1.08 2.00
Cl -1.97 -1.09 0.53
H 0.09 -1.73 -2.88
H -0.47 -2.65 -1.47
H -1.53 -1.45 -2.19
H 1.32 1.74 -0.56
H 1.82 1.96 1.12
H 2.18 0.45 0.26
H -1.40 0.67 2.33
H 0.01 1.84 2.62

Bond lengths, start to saddle to product (Å; atoms in order): C6–Cl7 1.81, 2.58, 3.02; C3–Cl7 3.65, 3.03, 1.77


C=CC(=O)ONC → C=CC(=O)O.C=N

Start (Å)
C -2.64 -1.21 -0.12
C -1.46 -1.07 0.50
C -0.62 0.11 0.22
O -0.90 1.03 -0.51
O 0.53 0.04 0.93
N 1.41 1.16 0.73
C 2.37 0.75 -0.28
H -3.27 -2.07 0.06
H -2.97 -0.45 -0.82
H -1.08 -1.80 1.20
H 0.79 1.85 0.30
H 3.00 -0.04 0.13
H 2.99 1.61 -0.51
H 1.90 0.39 -1.20

Saddle point (Å), 1.89 eV above the start
C -2.28 -1.47 -0.42
C -1.54 -0.98 0.57
C -0.61 0.15 0.35
O -0.45 0.64 -0.80
O 0.04 0.58 1.36
N 1.88 0.76 0.97
C 2.08 0.90 -0.38
H -2.97 -2.29 -0.25
H -2.21 -1.06 -1.41
H -1.59 -1.36 1.58
H 1.78 1.67 1.42
H 2.61 0.06 -0.82
H 2.38 1.89 -0.73
H 0.94 0.83 -0.81

Product (Å), -1.29 eV from the start
C -2.82 -1.43 -0.18
C -2.20 -0.72 0.76
C -0.85 -0.15 0.59
O -0.30 -0.40 -0.60
O -0.30 0.50 1.46
N 2.11 0.91 -0.20
C 3.26 1.34 -0.53
H -3.81 -1.84 -0.00

== Solution ==
C -0.73 -0.38 -1.49